Medications: Using Them Safely

Medication Safety Giving kids medicine safely can be complicated. And many parents feel the pressure when a young child needs certain medications, knowing that giving too much or too little could cause serious side effects. But with a little knowledge and a lot of double-checking, you can give your kids medicine safely and …

Preventing Dog Bites

Most kids don’t think a cuddly dog would ever hurt them, but the fact is about 4.7 million dog bites happen every year in the United States — and more than half of kids bitten are under age 14. Dog bites can be much more than an innocent little nip, …

[simulation data, not part of this page]
/*
Loss of ethane, calculated barrier and reaction energy (gas phase, electronic energies; products apart; closed-shell steps only; machine-learned potential)

(barrier, reaction energy; kcal/mol)
C#CNC(C)(C)CC>>C#CN=C(C)C.CC  93.2 ± 0.6  14.2 ± 0.6
CCC(C)(N)OC(C)C>>CC.CC(=N)OC(C)C  95.0 ± 0.6  6.5 ± 0.6
CCC(N)(O)CO>>CC.NC(=O)CO  80.9 ± 0.5  -0.8 ± 0.5
C/C=C(\C)C(O)(O)CC>>C/C=C(\C)C(=O)O.CC  80.1 ± 0.4  -4.6 ± 0.4
C=C(O)C(C)CNCC>>C=C(O)C(C)C=N.CC  92.6 ± 2.1  15.2 ± 0.6
CCOC(F)C(C)(C)N>>CC.CC(C)(N)C(=O)F  83.7 ± 2.1  -4.3 ± 0.6
CCS/C=C(\O)CC>>CC.CCC(=O)C=S  65.7 ± 0.6  18.7 ± 0.6
CCC(=N)C(=N)C(C)C>>CC.CC(C)C(=N)C#N  107.7 ± 0.7  11.9 ± 0.6
CCC(=N)CNC[SiH3]>>CC.N#CCNC[SiH3]  103.1 ± 0.6  7.5 ± 0.6
CC/C(CO)=N\N>>CC.[NH-][N+]#CCO  87.5 ± 0.5  48.3 ± 0.5
CCC(N)(O)CO>>CC.N=C(O)CO  99.2 ± 0.5  11.9 ± 0.5
C=C(CC)/C(Cl)=C\N>>C=C=C(Cl)C=N.CC  82.8 ± 0.6  35.2 ± 0.6
*/

Selecting Safe Pets

Pets love us unconditionally. They’re also great for our health — mentally and physically. Caring for pets can boost self-esteem, prevent loneliness, and even lower heart rate and blood pressure in some people. Growing up with a pet can be wonderful for kids. But remember that although the experience gives …

Selecting Safe Pets

Pets love us unconditionally. They’re also great for our health — mentally and physically. Caring for pets can boost self-esteem, prevent loneliness, and even lower heart rate and blood pressure in some people. Growing up with a pet can be wonderful for kids. But remember that although the experience gives …

Sexting: What Parents Need to Know

These days, almost every teen has many ways to get online: via smartphones, tablets, and laptops, all of which can be used in private. It’s very easy for teens to create and share personal photos and videos of themselves without their parents knowing about it. Most of the time, this …

Taking Care of Your Grandchildren

When you take care of your grandkids — whether it’s for a few hours or a few days — you’re probably excited to put all of your great parenting experience to good use. But you may want to brush up on a few childcare basics. Government agencies and medical experts …

Walls & Floors, Doors & Windows, Furniture, Stairways: Household Safety Checklist

Walls & Floors Are walls in good condition, with no peeling or cracking paint (which could contain lead in older homes)? Are there any nails in the walls that should be removed? Are mirrors and frames hung securely? Are rugs secured to floors or fitted with anti-slip pads underneath? Doors …

Why Is Hand Washing So Important?

A delicious mud pie, a good-luck rock, a friendly frog — just some of the types of goodies kids love to bring home. But these adorable gifts also can bring millions of germs with them. Kids don’t always listen when parents tell them to wash their hands before eating, after …

[a data listing, not part of this article]
____________
Calculated barriers (gas phase, no zero-point energy; relative to the pair in contact; closed-shell steps only)

From CC=C=O.O=N[O-]

| product | barrier (eV) |
|---|---|
| C/C=C(\[O-])ON=O | 0.16 ± 0.02 |
| C=CC([O-])(O)N=O | 2.19 ± 0.02 |

From CC(=C=O)CN.O=[N+]=O

| product | barrier (eV) |
|---|---|
| C=C(C#[O+])CN.O=[NH+][O-] | 0.36 ± 0.09 |

From C[C+](C)C.O=C=CCOC(F)(F)F

| product | barrier (eV) |
|---|---|
| CC(C)(C)[O+]=C=CC[O-].F[C+](F)F | 4.61 ± 0.10 |

From CC(=O)OCC=C=O.C[C+](C)C

| product | barrier (eV) |
|---|---|
| C[O+]1C(C)(C)C1(C)OCC=C=O | 4.93 ± 0.02 |


Loss of hydrogen chloride, calculated (gas phase, electronic energies; closed-shell steps only; ±0.6 kcal/mol)

(barrier; kcal/mol)
CC/C(C)=N/C(N)Cl>>C=C(CC)/N=C/N.Cl  22.6
O=C=C(CCl)CCO>>Cl.O=C=C1CCOC1  43.3
CCO[C@H](C)B(O)[C@H](C)Cl>>C=CB(O)C(C)OCC.Cl  50.0
CC[C@]1(C)OCC[C@H]1Cl>>CCC1(C)C=CCO1.Cl  56.1
COC(C)(CCCl)CON>>C=CC(C)(CON)OC.Cl  56.8
ClC1CN=C(Br)C1>>BrC1=NCC=C1.Cl  57.6
ClC1CN=C(Br)C1>>BrC1=NC=CC1.Cl  59.9
C[C@H]1[C@@H](C)[C@H](O)[C@@H](Cl)[C@@H]1C>>C[C@@H]1[C@@H](C)C=C(O)[C@@H]1C.Cl  60.4
O=C=CCCCl>>C=CC=C=O.Cl  61.8
C=CC(C)(Cl)CCCl>>C=CC(C)(Cl)C=C.Cl  63.1
____________

Head Injuries

[simulation data, not part of this text]
~~~
Substituent effects on [R]C(C)=C=O with hydroxyborane (addition), computed (gas phase, electronic energies; relative to separate molecules; lowest routes found; ±3 kJ/mol)

R = isopropenyl: BO.C=C(C)C(C)=C=O → C=C(C)C(C)(BO)C=O

| R | barrier relative to R = H (kJ/mol) | reaction energy (kJ/mol) |
|---|---|---|
| amino | -10 | -153 |
| dihydroxyboryl | 20 | -122 |
| H | 0 | -150 |
| isopropenyl | 9 | -126 |
| acetyl | 20 | -110 |
(R = H: 62 kJ/mol)
~~~
-- end --

Head injuries fall into two categories: external injuries, usually involving the scalp internal head injuries, which may involve the skull, the blood vessels within the skull, or the brain Fortunately, most childhood falls or blows to the head cause injury to the scalp only. While these can be scary-looking, they usually …

Heat Illness

Our bodies create a tremendous amount of heat. Normally, they’re cooled through sweating and by heat radiating through the skin. But in very hot weather, high humidity, and other conditions, this natural cooling system may begin to fail, letting heat in the body build to dangerous levels. The can cause heat illness, such as heat …